# Input
____________
Isomers, calculated energies in kcal/mol (electronic energies, gas phase; best shapes found; ±0.6 kcal/mol)

CB(O)OC(=O)CCl < OB1CC(O)(CCl)O1 < CB(O)O/C(O)=C\Cl
0.0, 21.6, 23.1

---

CCCC(S)C(=O)F < C[C@H]1C[C@@H](S)[C@H](F)O1 < C[C@@H]1O[C@@H](F)C[C@@H]1S < C[C@H](F)C[C@@H](S)C=O < C/C=C/[C@@H](S)[C@@H](O)F < C=CC[C@@H](S)[C@@H](O)F < CC(C)OC(F)C=S
0.0, 7.4, 8.0, 13.4, 16.1, 22.0, 28.1

-----

Computed reactions, easiest found (gas phase, electronic energies; relative to separate molecules; products apart, ions in contact; closed-shell steps only; from a machine-learned potential)

Start: C=C(C#CCC)C(F)Cl

| product | barrier (eV) | reaction energy (eV) | kind |
|---|---|---|---|
| CC(=C=C1CC1)C(F)Cl | 3.39 ± 0.03 | 0.71 ± 0.03 |  |
| CC/C=C1C=C/1C(F)Cl | 4.62 ± 0.03 | 1.24 ± 0.03 |  |

Start: ClC1CO1.[CH2-][S+](C)C

| product | barrier (eV) | reaction energy (eV) | kind |
|---|---|---|---|
| C[S+](C)CC(Cl)C[O-] | 1.87 ± 0.03 | -1.39 ± 0.02 |  |

Start: CO[C@H]1N[C@]1(C)C#CC(=O)O

| product | barrier (eV) | reaction energy (eV) | kind |
|---|---|---|---|
| CO[C@H]1N2C(=C=C(O)O)[C@]12C | 2.79 ± 0.03 | 1.93 ± 0.03 |  |
| CC1(C#CC(=O)O)C=N1.CO | 2.99 ± 0.03 | 1.21 ± 0.03 | loss of methanol |

Start: C[C@H]1S[C@@H]2OC[C@H]1N2Br

| product | barrier (eV) | reaction energy (eV) | kind |
|---|---|---|---|
| C[C@H]1SN2[C@@H](Br)OC[C@H]12 | 1.41 ± 0.09 | 0.07 ± 0.03 |  |
| C=[O+][C@@H]1N=C[C@@H](C)S1.[Br-] | 2.78 ± 0.09 | 2.26 ± 0.09 | loss of bromide |
| C=C[C@H]1CO[C@@H](S)N1Br | 3.03 ± 0.03 | 0.82 ± 0.03 |  |

-----

Isomers, calculated energies in kcal/mol (gas phase, electronic energies; best shapes found; machine-learned potential)

| isomer | energy |
|---|---|
| C/C(=C\N=O)ON | 0.0 |
| CC1(ON)C=NO1 | 2.2 ± 0.5 |
| CC1=CN(NO)O1 | 20.6 ± 0.5 |

---

| isomer | energy |
|---|---|
| CCN(C)CC(N)=O | 0.0 |
| CCN(C)CC(=N)O | 12.2 ± 0.6 |
| C[C@@H]1O[C@@H](N)CN1C | 13.2 ± 0.6 |

---

| isomer | energy |
|---|---|
| CCC[C@@]1(C)O[C@]1(O)CCl | 0.0 |
| CCCC(C)(OCl)C(C)=O | 23.3 ± 0.7 |
| C=C(O)C(C)(CCC)OCl | 35.6 ± 0.7 |

---

| isomer | energy |
|---|---|
| N#CCC1OCCO1 | 0.0 |
| N#C/C=C/OCCO | 11.9 ± 0.6 |
| N=C=C[C@@H]1O[C@H]1CO | 41.5 ± 0.6 |

---

| isomer | energy |
|---|---|
| COC(C)C(=N)F | 0.0 |
| CO[C@@H]1C[C@@]1(N)F | 20.3 ± 0.5 |
| CO[C@@]1(N)C[C@@H]1F | 22.4 ± 0.5 |

---

| isomer | energy |
|---|---|
| S=C1SCCC1SBr | 0.0 |
| S=C1SCCC(Br)S1 | 2.4 ± 0.6 |
| S=C(S)SC/C=C/Br | 19.4 ± 0.6 |
| C=CC(Br)SC(=S)S | 21.4 ± 0.6 |
| BrC1CCS[C]SS1 | 32.7 ± 0.6 |

---

| isomer | energy |
|---|---|
| C=C(CC(=O)S)/C(C)=N/C | 0.0 |
| C=C(CC=O)/C(CS)=N/C | 13.5 ± 0.7 |
| C=NC(=C)C(=C)CC(O)S | 23.5 ± 0.7 |
| C=C1C[C@@H]2ON(C)[C@@]1(C)S2 | 34.6 ± 0.7 |
| C=C1CC(S)ON(C)C1=C | 46.5 ± 0.7 |
| C=C(CC=S)C(=C)N(C)O | 59.1 ± 0.7 |

---

| isomer | energy |
|---|---|
| Cc1cc(Cl)nc(C)c1C | 0.0 |
| Cc1ccnc(C)c1CCl | 2.9 ± 0.7 |
| C=C1C(C)=CC(Cl)N=C1C | 27.6 ± 0.7 |

---

| isomer | energy |
|---|---|
| C=C(COC(C)F)N(N)O | 0.0 |
| C[C@@H](F)OC[C@@]1(C)ON1N | 0.5 ± 0.7 |
| C/C(COC(C)F)=[N+](/[NH-])O | 11.2 ± 0.7 |

---

| isomer | energy |
|---|---|
| NP1CNC1=C=O | 0.0 |
| [NH2+]=PCNC#C[O-] | 28.1 ± 2.1 |
| N=PCNC#CO | 36.8 ± 0.5 |
| NP1CNC#CO1 | 38.0 ± 0.5 |
____________

# To do
Write out the line before this that has "energies; best".

# Result
Isomers, calculated energies in kcal/mol (gas phase, electronic energies; best shapes found; machine-learned potential)

What you focus on grows
Strangely this week I have listened to Sylvester Stallone who was sharing some wise words on being able to look within for answers on fitnesses and healthy living. I am unsure how I even found myself listening to this iconic actor, not my usual go to for words of wisdom. However, what I have found is that everyone has a truth to share, that if we listen closely enough to there will be a message in there for us somewhere. I cannot guarantee that the message will always resonate, but my mantra this year is to always see the best in everyone. Sometimes this is easier said than done, other times it is a breeze. Importantly I cannot pick and choose who this commitment relates to.
This week I have been staying at Waiotahe, a beautiful beach not far from Opotoiki. It has been a working and resting holiday. (not much work more swimming and walking)
My ritual each morning and evening is to walk the beach, take photos and collect stones. Waiotahe Beach has amazing flat stone of all sizes. At the end of my walk I add the stones to a sequencing of sizes I have collected which are placed on a large log just by the beach entrance.
Roman, my moko, joined me for my walk yesterday. I stopped as normal to pick up a flat tan stone then explained to Roman that I will add this to my collection at the end of our walk. We hadn't gone too much further and I noticed another stone that would fit perfectly with the pattern. As I picked up the stone Roman asked, "How come you can see the stones Nanna? All I see is sand and my footprints."
The question caused me to pause and consider, how come I can see the stones? To me they stand out and are obvious. After a moment of reflection I said to Roman, "I think it is what I have trained myself to look for."
The conversation made me think of the words, 'what you focus on grows'. My line of stones has certainly grown.
Isn't this true of many aspects in life. What we focus on grows, if I focus on the positive things in life I will see more of these, if I focus on the hard and tumultous times I will see more of those. This is not about living totally with rose coloured galsses on, I can also see the shells and sand, but I have trained my brain to focus on what I want to see more of.
I wish you all a great 2022. A year in which you see the positives in all that you do. I know that I am continuing to ensure that my brain to sees the positives first. This year my goal is to always see the very best in people first, this take practice as often as the saying goes ‘we judge a book by its cover.' It is so easy to fall in to judgement, which usually errs of the side of negative thinking, rather than thinking about the possible best in everyone or every circumstance.
If we see the best in humanity I wonder what impact that will have on our own emotional wellbeing? Will we start to see a much better world when we start to change our focus? What do you want to see more of in your life in 2022? How will you remind yourself to see and acknowledge this in our life?